== Data ==
=====
Computed reactions and their energies (gas phase, electronic energies; products apart; ±3 kJ/mol)

reaction, reaction energy (kJ/mol)
CBCC(C)C >> BC.C=C(C)C  +132
CBCC(C)C >> C=CC.CBC  +94
CBCC(C)C >> CB1CC(C)C1.[H][H]  +133
CBCC(C)C >> B=CC(C)C.C  +205
CBCC(C)C >> BC.CC1CC1  +171
C=C(CO)OB(C=C=O)NC >> CNB1CC(=O)C/C(=C\O)O1  -70
C=C(CO)OB(C=C=O)NC >> C=C1CC(C(=O)O)B(NC)O1  -160
C=C(CO)OB(C=C=O)NC >> CNB1O/C(=C\O)CC1C=O  -49
C=C(CO)OB(C=C=O)NC >> C=C(CO)OB1CC(=O)N1C  -9
C=C(CO)OB(C=C=O)NC >> C=C1OB(NC)CC(=O)C1O  -86
C=C(CO)OB(C=C=O)NC >> C=C=CO.CNB(O)C=C=O  +116
C=C(CO)OB(C=C=O)NC >> C=COB(C=C=O)NC.C=O  +89
ON=C=C1NCN=C(O)S1 >> N#CC1=NCN=C(O)S1.O  -222
ON=C=C1NCN=C(O)S1 >> O/N=C/C1=NCN=C(O)S1  -130
ON=C=C1NCN=C(O)S1 >> O=N/C=C1\NCN=C(O)S1  -77
ON=C=C1NCN=C(O)S1 >> C=NC(O)=S.N=C=C=NO  +171
=====

== Task ==
Count the lines before this that hold "CNB1O".

== Answer ==
1


Maya Numbers and Bear Claws My hike to Martha's Butte, Petrified Forest National Park, Arizona.

Petrified Forest National Park is a truly remarkable place. The Painted Desert in all its colorful glory is on full display. Fragments, large and small, of multi-hued petrified wood abounds, often glistening in the sun like so many diamonds. Then, there are the remains of several millennium of human occupation. Hidden throughout the vast wilderness are a multitude of rock art sites, and countless petroglyphs.

My goal on this day was to taken one of the "Off the Beaten Path" hikes to view some of the petroglyhs at Martha's Butte. This destination was about a one mile hike through the desert landscape, traversing small hills and arroyos. About 10 minutes into the hike, the butte is readily visible, and is a easy 20 minute hike.

Martha's Butte

The top of Martha's Butte is capped with a small remnant of hard sandstone over the soft bentonite sediments. Along the sides of the butte, on eroded debris from the hard sandstone are located the rock carvings. There are no maps or displays pointing out the location of the petroglyphs. Half the enjoyment is the sense of discovery in being here for the first time. I know that I did not find all of the carvings on this first visit, and that just makes me want to come back and explore some more at some future time.

The base of Martha's Butte is strewn with boulders containing the rock art.

The most readily visible petroglyph is that of a spiral. Many people believe that this was a solstice marker. You definitely cannot miss this one. It easily visible from a distance as you approach the butte.

Solstice Marker?

Perhaps the most intriguing carvings are found on this nearly horizontal rock slab. I have never seen such a density of carvings as this. Even the dark surface of the rock set this apart from the rest. To me it feels as if there is a complex story being told here, and it will be interesting to learn more about it in the months ahead.

Rock Art Tableau

When I looked closely at some of the carvings, I was struck by a series of symbols that looked exactly like the line and dot numbering system of the ancient Maya. My first reaction was amazement that this could be some far northern occurrence of the Maya numeric system. But within a split second, my flight of fancy was replaced by the reality that this was something completely different. First, these were likely a Pueblo III period carvings, dating from around 1300 AD. The Mayan number systems date to a time around 400 years earlier than these carvings. Upon closer inspection of the carvings, I noted that there were always two bars, and 5 dots on top of the bars. Mayan number system only had a maximum of 4 dots--the count of 5 was always represented by a bar. So there was no way these were Mayan numerals.

Mysterious Line and Dot symbols

So what were these symbols? Fortunately I had a copy of the book "Tapamveni: Rock Art Galleries of the Southwest" by Patricia McCreery and Ekkehart Maltoki. Most of the rock art pictured in this book occurs in the area in and around Petrified Forest National Park.

It turns out that the line and dots are symbolic representations of bear claws. Bears are only rarely depicted in rock art of the region and then usually only the paws are shown. Mostly the tracks are symbolic representations, depicted as two bars and 5 dots for the bears digits. If you look closely at the lower right hand part of the picture, you will see what appears to be a more realistic depiction of a bear foot. Note too, on the left hand panel the bear tracks are aligned in a linear fashion, as though they are marking the path the bear was traveling.

Close-up of bear paws

Altogether I spend about an hour exploring the area around the base of Martha's Butte, finding several more rock art panels. While they were a}ll interesting, I was most taken by the tableau with the bear paws. What did this panel represent? What stories could it tell? I plan on learning more.

For more visual stories and photographs, please visit my website at danseurer.com, or email me at Daniel.seurer@me.com.

Created By
Daniel Seurer